Though it was designed more to supplement income, Social Security has evolved over the past couple of decades to become a primary source of income for our nation's retired workforce. A reduction in the number of work-based pensions and poor saving habits, along with increased life expectancies, have steadily increased the importance of this social program.

According to data from the Social Security Administration (SSA), more than 3 in 5 retired workers currently receiving monthly Social Security checks rely on their benefits to comprise at least half of their income. Yet despite its importance, there's a lot about Social Security that remains a mystery to the average American.

A pre-retiree pondering the future of Social Security.

Image source: Getty Images.

You may think you know a lot about Social Security, but you probably don't

According to a recently published Social Security survey conducted by Fidelity, the "Fidelity Investments Social Security IQ Survey," a lot of pre-retirees aged 55 to 61 are lost when it comes to the ins and outs of the program. Though 67% claimed to have a good understanding of Social Security, many of their answers proved incorrect with regard to some core program concepts.

Here's a quick run-through of the results, or should I say misconceptions:

  • 74% of those surveyed were unable to correctly identify their full retirement age, or FRA. A person's FRA is the point at which they become eligible to receive 100% of their monthly benefit, and it's determined by their birth year. Without knowing when your FRA is, you could unknowingly claim benefits early and permanently reduce your payout.
  • 65% didn't understand the proper timeframe to apply for benefits, which happens to be up to three months beforehand if you want to begin at the earliest age possible, age 62, and up to four months beforehand for all other ages. Nearly 1 in 10 pre-retirees was also under the impression that the SSA would contact them when it's time to claim, which isn't the case.
  • Half (50%) of all pre-retirees surveyed believed that if a former spouse made a Social Security claim based on their work history it would reduce their monthly take-home. This is false. As long as the former spouses were married at least 10 years, an ex-spouse can choose between their own work history benefit or 50% of their former spouse's benefits, whichever is greater, without affecting the payment made to the former spouse.

The survey wasn't entirely bad news. For example, just 21% of those ages 55 to 61 said they planned to claim benefits at age 62, compared to 27% in 2008. A healthier economy and stronger stock market could entice seniors to wait longer to file claims -- and the longer they wait, the more their payments will grow. On average, Social Security benefits accrue at 8% for each year a person holds off on enrolling.

A pre-retiree scratching his head in confusion.

Image source: Getty Images.

The scariest survey answer of all

However, the most damning response of all from Fidelity's survey came when it asked pre-retirees if they knew how much they'd be receiving monthly from Social Security once they filed their claim. More than a quarter (26%) had absolutely no clue how much they'd be paid monthly by the SSA. For that matter, the 14% who claimed they did know is a disturbingly low number.

Mind you, these are people aged 55 to 61 who are, based on a 2013 study from the Center for Retirement Research at Boston College, likely to claim benefits between ages 62 and 66. It means with just a few years left before these seniors begin receiving their monthly benefits checks, 26% have zero clue how much they'll be receiving. Yet, per the survey, 79% of those ages 55 to 61 are counting on their Social Security benefits to help make ends meet during retirement. It's a frightening contradiction.

Perhaps the greatest irony of all is that it's exceptionally easy to figure out how much you'll be paid once you file your claim. Though Social Security does send out benefit statements every five years to workers that detail their estimated monthly payment at full retirement age, you don't have to wait for this statement to get a bead on where you stand.

The SSA provides a retirement benefits estimator on its website that can help significantly narrow down what you'll be paid. As long as you have enough work credits (40) to qualify for benefits and aren't age 62 yet, the estimator will allow you to input personal information to come up with an estimated monthly benefit.

A woman looking at her retirement benefits on her laptop.

Image source: Getty Images.

Another idea? Create a My Social Security account. Creating an online account with the SSA will give you quick access to frequently asked questions, as well as provide you the tools needed to estimate your monthly benefits payment once you file a claim.

Long story short, there's absolutely no reason for anyone nearing their retirement age to not know, within a fairly close approximation, how much they'll be paid each month once they enroll in Social Security.

Don't forget about your FRA

It's also important, once you have this estimated monthly payout, for you to think about your claiming decision as it relates to your full retirement age. Remember, roughly three-quarters of soon-to-be retired workers are clueless what their FRA is, yet this handy table from the SSA will tell you everything you need to know.

In as simple an explanation as possible, if you claim before your FRA, you'll be accepting a permanent reduction in your monthly payout. Based on your birth year, this could equal up to a 30% cut in monthly benefits relative to your estimated FRA benefit. If you delay your claim until after your FRA, your payout will be bigger by as much as 24% to 32%, depending on your birth year.

Use the data the SSA has available, analyze your financial retirement needs, and make an informed decision that'll allow you to get the most you can out of Social Security.

# Exercise
Starting at the line with "-0.9 -0.8", write out the rest of the lines below.

# Given
=====
Calculated reaction path (gas phase, no zero-point energy; machine-learned potential, ±3 kJ/mol)

N[Si@@H]1[C@H]2C[C@H]21 → [NH2+]=[Si-]C1CC1

12
reactant, positions in Å
N -0.2 -0.7 2.1
Si -0.2 -0.8 0.4
C 0.9 0.3 -0.5
C 0.2 0.4 -1.8
C -0.7 0.6 -0.6
H -0.1 0.1 2.7
H -0.6 -1.5 2.7
H -0.5 -2.2 0.0
H 1.7 1.0 -0.2
H 0.4 1.3 -2.3
H -0.0 -0.4 -2.4
H -1.0 1.6 -0.3

12
transition state, 171 kJ/mol above the reactant
N -0.4 -0.5 2.1
Si -0.7 -1.0 0.5
C 0.8 0.2 -0.5
C 0.1 0.3 -1.8
C -0.6 0.6 -0.5
H 0.3 0.0 2.5
H -0.8 -1.1 2.9
H 0.5 -1.6 -0.2
H 1.7 0.6 -0.1
H 0.3 1.1 -2.4
H -0.2 -0.6 -2.3
H -1.1 1.6 -0.2

12
product, -28 kJ/mol relative to the reactant
N -1.6 -0.3 2.0
Si -0.9 -1.2 0.7
C 1.4 -0.2 -0.7
C 0.3 0.2 -1.6
C 0.1 0.2 -0.1
H -1.4 0.6 2.2
H -2.2 -0.8 2.7
H 1.7 -1.2 -0.7
H 2.2 0.6 -0.6
H 0.3 1.2 -2.1
H -0.2 -0.6 -2.2
H 0.1 1.2 0.4

Changing bonds at start, saddle and product (Å; atoms numbered as listed): Si2–C3 1.81, 2.14, 2.90; Si2–H8 1.47, 1.52, 2.96; C3–H8 2.89, 1.87, 1.08


CC(=O)NC(C)O[N+](=O)[O-] → C/C=N/C(C)=O.O=[N+]([O-])O

18
reactant, positions in Å
C 1.8 0.7 -1.0
C 0.8 0.7 0.1
O 1.4 0.0 1.3
N 1.7 -1.3 1.2
O 2.2 -1.8 2.2
O 1.4 -1.9 0.2
N -0.4 0.1 -0.3
C -1.6 0.6 0.3
C -2.8 -0.1 -0.1
O -1.6 1.6 1.0
H 1.5 1.4 -1.8
H 2.0 -0.3 -1.5
H 2.8 1.1 -0.7
H 0.7 1.6 0.5
H -0.4 -0.8 -0.8
H -2.8 -1.1 0.3
H -3.7 0.4 0.2
H -2.9 -0.2 -1.2

18
transition state, 102 kJ/mol above the reactant
C 2.0 0.9 -1.0
C 0.7 1.2 -0.3
O 1.4 -0.4 1.3
N 1.1 -1.6 1.1
O 1.3 -2.5 1.9
O 0.6 -1.9 -0.1
N -0.4 0.5 -0.6
C -1.6 0.8 0.1
C -2.5 -0.4 0.2
O -1.8 1.9 0.6
H 2.0 1.6 -1.9
H 2.0 -0.1 -1.4
H 2.8 1.1 -0.4
H 0.6 2.0 0.3
H -0.1 -0.5 -0.7
H -2.0 -1.2 0.7
H -3.4 -0.1 0.8
H -2.8 -0.7 -0.8

18
product, 48 kJ/mol relative to the reactant
C 1.9 1.2 -0.9
C 0.5 1.5 -0.5
O 1.8 -1.3 1.2
N 1.4 -2.3 0.7
O 1.7 -3.4 0.8
O 0.3 -2.1 -0.2
N -0.3 0.5 -0.2
C -1.6 1.0 0.3
C -2.6 -0.1 0.4
O -1.8 2.1 0.5
H 2.1 1.8 -1.8
H 2.1 0.1 -1.1
H 2.6 1.5 -0.2
H 0.2 2.5 -0.3
H 0.1 -1.1 -0.2
H -2.2 -0.9 1.1
H -3.5 0.2 0.8
H -2.7 -0.6 -0.6

Changing bonds at start, saddle and product (Å; atoms numbered as listed): C2–O3 1.47, 2.36, 3.47; N7–H15 1.00, 1.05, 1.69; O6–H15 2.35, 1.63, 1.01


C=CCC(C)(N)CCCl → C=CC.CC(=N)CCCl (loss of propene)

23
reactant, positions in Å
C -3.2 -0.6 -0.3
C -2.0 -0.8 -0.8
C -0.9 0.2 -0.9
C 0.2 -0.0 0.1
C 0.9 -1.4 -0.2
N -0.2 -0.0 1.5
C 1.2 1.2 -0.1
C 2.5 1.0 0.8
Cl 3.4 2.5 0.7
H -3.5 0.4 0.1
H -4.0 -1.4 -0.2
H -1.8 -1.8 -1.2
H -1.3 1.2 -0.7
H -0.5 0.3 -1.9
H 0.2 -2.2 -0.1
H 1.3 -1.4 -1.2
H 1.7 -1.5 0.5
H -0.9 -0.8 1.6
H -0.7 0.8 1.7
H 0.7 2.1 0.2
H 1.5 1.2 -1.1
H 2.2 0.9 1.8
H 3.1 0.2 0.5

23
transition state, 208 kJ/mol above the reactant
C -2.7 -0.6 0.1
C -2.0 -0.7 -1.0
C -1.0 0.2 -1.4
C 0.3 -0.1 0.3
C 1.0 -1.4 -0.2
N -0.4 -0.2 1.4
C 1.1 1.1 0.1
C 2.3 1.2 1.0
Cl 3.2 2.7 0.8
H -3.1 0.4 0.4
H -3.4 -1.4 0.4
H -1.9 -1.7 -1.5
H -1.2 1.2 -1.1
H -0.4 0.1 -2.3
H 0.2 -2.2 -0.1
H 1.4 -1.4 -1.2
H 1.8 -1.7 0.5
H -1.6 -0.6 1.0
H -0.6 0.7 1.7
H 0.5 2.0 0.2
H 1.5 1.2 -1.0
H 2.0 1.2 2.0
H 3.0 0.4 0.8

23
product, 59 kJ/mol relative to the reactant
C -2.9 -0.3 -0.5
C -1.8 -0.4 -1.6
C -1.2 0.6 -2.1
C 0.6 -0.4 1.0
C 1.1 -1.6 0.4
N -0.4 -0.5 1.9
C 1.2 0.9 0.6
C 2.6 1.1 1.3
Cl 3.3 2.6 0.8
H -3.1 0.8 -0.3
H -3.8 -0.7 -0.8
H -1.6 -1.4 -1.8
H -1.4 1.6 -1.9
H -0.4 0.4 -2.9
H 0.6 -2.5 0.8
H 0.9 -1.6 -0.7
H 2.1 -1.8 0.5
H -2.6 -0.8 0.4
H -0.6 0.4 2.2
H 0.6 1.7 0.9
H 1.3 0.9 -0.5
H 2.5 1.1 2.3
H 3.2 0.3 0.9
=====

# Solution
H -0.9 -0.8 1.6
H -0.7 0.8 1.7
H 0.7 2.1 0.2
H 1.5 1.2 -1.1
H 2.2 0.9 1.8
H 3.1 0.2 0.5

23
transition state, 208 kJ/mol above the reactant
C -2.7 -0.6 0.1
C -2.0 -0.7 -1.0
C -1.0 0.2 -1.4
C 0.3 -0.1 0.3
C 1.0 -1.4 -0.2
N -0.4 -0.2 1.4
C 1.1 1.1 0.1
C 2.3 1.2 1.0
Cl 3.2 2.7 0.8
H -3.1 0.4 0.4
H -3.4 -1.4 0.4
H -1.9 -1.7 -1.5
H -1.2 1.2 -1.1
H -0.4 0.1 -2.3
H 0.2 -2.2 -0.1
H 1.4 -1.4 -1.2
H 1.8 -1.7 0.5
H -1.6 -0.6 1.0
H -0.6 0.7 1.7
H 0.5 2.0 0.2
H 1.5 1.2 -1.0
H 2.0 1.2 2.0
H 3.0 0.4 0.8

23
product, 59 kJ/mol relative to the reactant
C -2.9 -0.3 -0.5
C -1.8 -0.4 -1.6
C -1.2 0.6 -2.1
C 0.6 -0.4 1.0
C 1.1 -1.6 0.4
N -0.4 -0.5 1.9
C 1.2 0.9 0.6
C 2.6 1.1 1.3
Cl 3.3 2.6 0.8
H -3.1 0.8 -0.3
H -3.8 -0.7 -0.8
H -1.6 -1.4 -1.8
H -1.4 1.6 -1.9
H -0.4 0.4 -2.9
H 0.6 -2.5 0.8
H 0.9 -1.6 -0.7
H 2.1 -1.8 0.5
H -2.6 -0.8 0.4
H -0.6 0.4 2.2
H 0.6 1.7 0.9
H 1.3 0.9 -0.5
H 2.5 1.1 2.3
H 3.2 0.3 0.9